Heal from distressing or traumatic experiences on your journey to parenthood using TBR 3 Step Rewind
Thank you for visiting this page and I am sorry that your experience during your fertility journey, pregnancy, birth or after your baby was born has brought you here.
You may not have expected to have a traumatic experience on your journey to becoming a parent. And you may not be sure whether you've had a traumatic experience (or you might be wondering if this is even a possibility).
Sadly, it is common for people to have distressing or traumatic experiences during their:
fertility journey
or early parenting (for example, if your baby is unwell, has colic or has trouble feeding).
You are not alone. Up to 45% of women describe their birth experiences as traumatic.
What follows is a table of results that someone left in the page.
~~~
Calculated reactions (gas phase, electronic energies; machine-learned potential)

C[C@H]1O[C@@H](S)N1C

| product | barrier (kcal/mol) |
|---|---|
| CC1OC([S-])[NH+]1C | 29.7 ± 0.5 |
| CC(O)N(C)C=S | 40.4 ± 0.5 |
| C/C=N/C.O=CS | 42.4 ± 0.5 |
| C/N=C/S.CC=O | 44.4 ± 0.5 |

---

NCC(C#CF)CBr

| product | barrier (kcal/mol) |
|---|---|
| C=N.FC=C=CCBr | 46.4 ± 0.6 |
| Br.C=C(C#CF)CN | 59.3 ± 0.6 |
| NCC1C/C1=C(/F)Br | 67.1 ± 2.1 |

---

CCC(=O)C(=C=CO)C(=S)S

| product | barrier (kcal/mol) |
|---|---|
| CCC(=O)C1(/C=C/O)SC1=S | 24.4 ± 0.8 |
| CCC(=O)c1cc(O)sc1S | 27.6 ± 0.8 |
~~~
How you might feel or what you could experience after perinatal trauma:
Feeling on edge
Feeling low
Not taking any pleasure or interest in your life
Crying more than usual - sometimes you might not know why
Feeling numb
Being disconnected from yourself, your life or what is happening around you
Feeling constantly under stress
Have distressing thoughts or memories of what happened
Seeing distressing images of what happened (flashbacks)
Have trouble sleeping
Have nightmares about what happened
Struggle to cope with daily activities
Feel like you have not been able to bond with your baby
Been overprotective of your baby
Had difficulties in your relationship – including sexual problems
Felt afraid to have another baby or by the thought of getting pregnant
Decided not to have another baby – even though you want one
If you are having any of these feelings or symptoms after an experience on your journey to parenthood, you might be struggling with perinatal trauma.
This could be the case even if the experience was a long time ago.
Partners and birth partners may also be affected by what happened, including what they saw their partner or baby experience.
Support is available
If you want to heal after these experiences, I can help you with the Traumatic Birth Recovery (TBR) 3 Step Rewind technique over 3 sessions.
This technique helps to lift some of the difficult or heavy emotions that are the result of distressing events that you experienced on your journey to parenthood. It can also alleviate your anxiety, chronic stress and any distressing thoughts or images.
You will release any difficult or distressing emotions relating to what happened. This will help you feel calmer, happier, more confident and more energetic. You will also be able to think or speak about your experience more easily and feel able to build your confidence as a parent.
During this process, you will connect with want you want in life and focus on your plan to live your best life. I will support you to do this using a solution focused approach to help you determine any ongoing support that you might need.
What will you experience during the sessions?
Session 1 will last for approximately 90 minutes and offers you an opportunity to discuss your experience. Although this is not required if you do not feel comfortable talking about it.
During this session, we will discuss how this experience is still affecting you in your daily life. I will also support you to explore how your life will change if you no longer regularly experience these heavy emotions.
You will then be led through a guided relaxation to prepare for the next step of the process. I will give you a recording of the relaxation to listen to at least 3-4 times before the next session.
Session 2 will take place 1 week later and last for approximately 60 minutes. You will be led through the relaxation process again and then you will be guided to remember your experience in a safe and secure way using the rewind technique. This will not erase your memory of the experience but will help you to reframe (change how you see) what happened and experience it in a different way.
Session 3 will be 10-14 days after the second session and last for approximately 60 minutes. We will discuss how you have been feeling since session 2 and any changes you have noticed.
Some people will feel that their heavy emotions have lifted and they are already seeing positive changes in their life. If needed, we will explore any additional support that you may benefit from. On very rare occasions, people may also need to repeat the rewind process to help finish lifting the heavy feelings.
There is also an opportunity to work on building your confidence and explore the next steps that you will take to live the life that you want. I may also guide you through a relaxation which focuses on your life going forward.
More information about the TBR 3 Step Rewind technique is available at https://traumaticbirthrecovery.com/
Where do the sessions take place?
We can do the sessions online or in person depending on your location and preference.
This support can be offered in person at your home if you live in Fife, Edinburgh, Lothians or Perthshire (Scotland). There may be additional costs for travel depending on where you live.
Your investment
The investment is £225 for the full TBR 3 Step Rewind package of support. Payment plans can be discussed and I can offer this service on a sliding scale.
This includes:
A free call to see if the TBR 3 Step Rewind technique is right for you
A 90 minute session and two 60 minute sessions
Contact with me if needed during agreed hours between sessions to ask questions or about any concerns
Whether we are meeting in person or online, you will need to be in a distraction free environment where you will not be disturbed. You will also need to arrange any necessary childcare for the full duration of each session.
Additional Information
Please be aware that TBR 3 Step Rewind is specifically used to process difficult perinatal or reproductive experiences and is not suitable for treating complex trauma or long standing mental health difficulties.
Please also be aware that, very occasionally, additional work may also be needed following the TBR 3 Step Rewind process. This could involve repeating the rewind process, providing you with other types of support or helping you to link in with additional support.
The next step
If you are ready to heal from your experience, please get in touch. You can email me at amanda@youhavegotthis.co.uk or by use the Contact page. We can discuss whether 3 Step Rewind is right for you and talk about any concerns or questions you might have.